George W. Bush & Raffy Palmeiro: Birds of a Feather!

On March 18, 2003, President George W. Bush sent a letter/report to the U.S. Congress in which he claimed that the war with Iraq “was necessary to protect the national security.” [1] That message has been denounced as a “blatant fraud!” [2] Since then, the explosive Downing St. Memos have been released. They show that the intelligence to go to war with Iraq was "fixed around the policy." Iraq didn’t have any WMD, ties to Al Qaeda or any connections to the 9/11 tragedy. It was all a pack of disgusting lies, along with the ultra-carnard that Saddam Hussein had attempted to buy enriched uranium from Niger in order to build a nuclear weapon. [3] These lies were all concocted by the Bush-Cheney Gang, Neocon wise guys, and Bush’s poodle, UK’s P.M. Tony Blair, in order to justify their blood-stained scheme. [4]

I see a parallel in a recent event in the world of sports, where deception has also reared its ugly head. This situation, however, lacks the horrific consequences of Bush’s monstrous lies to Congress and to the American people. Raffy Palmeiro is a Baltimore Orioles, who only a few weeks got his 3,000th major league hit and joined an exclusive club of baseball legends. On Aug. 1, 2005, however, Palmeiro’s life got turned upside down when he was suspended for 10 days for violating Major League Baseball’s policy for using steroids, a banned substance. His lame response: “I never ‘intentionally’ used steroids…” Most experts who were consulted on the matter didn’t buy it. Dr. Bill Howard, a sports medicine surgeon, at Baltimore’s Union Memorial Hospital, said of his alibi, “I just flat don’t believe it.” [5]

Palmeiro is the same baseball player who appeared before the House Committee on Government Reform, on Capitol Hill, on March 17, 2005, and swore under oath, “I have never used steroids. Period. I don’t know how to say it any more clearly than that. Never.” The panel was looking into the growing abuse of steroids by young people across the country. The Committee then considered Palmeiro “a model witness.” His testimony was so compelling that he was appointed to an advisory panel, whose goal is "to address the growing problem of steroid abuse by youth." Now, Rep. Christopher Shays (R-CT) said these new revelations [about Palmeiro] are an extreme disappointment.” [5] If Palmeiro’s conduct showing that he does use steroids, after all his pious public posturing to the contrary, is an "extreme disappointment," than what in the name of justice should be the response on Capitol Hill to Bush’s serial lies about the Iraqi War? How about placing him in the dock in an impeachment trial before the House or Representatives and charging him with committing "high crimes and misdemeanors?" [6]

More on Bush’s deceptions: Constitutional lawyer, John C. Bonifaz, in a letter of May 22, 2005, to Rep. John Conyers (R-MI), wrote, “The recent release of the Downing Street Memo provides new and compelling evidence that the President of the United States has been actively engaged in a conspiracy to deceive and mislead the United States Congress and the American people about the basis for going to war against Iraq…If the evidence revealed by the Downing Street Memo is true, then the President’s submission of his March 18, 2003 letter and report to the United States Congress would violate federal criminal law, including: the federal anti-conspiracy statute, 18 U.S.C. – 371, which makes it a felony "to commit any offense against the United States, or to defraud the United States, or any agency thereof in any manner or for any purpose…"; and The False Statements Accountability Act of 1996, 18 U.S.C. – 1001, which makes it a felony to issue knowingly and willfully false statements to the U.S. Congress. The House of Representatives has a constitutional duty to investigate fully and comprehensively the evidence revealed by the Downing Street Memo and other related evidence and to determine whether there are sufficient grounds to impeach George W. Bush, the President of the U.S. A Resolution of Inquiry is the appropriate first step in launching this investigation.” [1]

<<<
Computed reactant, transition state and product (electronic energies, gas phase; machine-learned potential, ±1.2 kcal/mol)

O[C@H](C[C@H]1CO1)[C@H](O)C1CC1 → O=CCC[C@@H](O)[C@H](O)C1CC1

Start (Å)
C -0.832 0.662 0.886
O -1.244 0.356 2.204
C 0.437 -0.120 0.569
O 1.319 0.134 1.657
C 1.077 0.290 -0.748
C -1.958 0.338 -0.059
C -3.378 0.383 0.419
C -2.732 -0.939 0.107
C 2.229 -0.606 -1.100
C 3.523 -0.082 -1.526
O 3.347 -0.571 -0.191
H -0.592 1.731 0.813
H -0.439 0.329 2.732
H 0.179 -1.186 0.543
H 2.214 -0.094 1.384
H 1.421 1.324 -0.662
H 0.344 0.240 -1.555
H -1.797 0.676 -1.075
H -3.533 0.613 1.462
H -4.125 0.759 -0.263
H -2.472 -1.559 0.951
H -3.043 -1.464 -0.784
H 1.970 -1.615 -1.402
H 4.174 -0.690 -2.141
H 3.653 0.990 -1.602

Saddle point (Å), 62.3 kcal/mol above the start
C -0.760 0.761 0.714
O -1.151 0.537 2.053
C 0.422 -0.149 0.397
O 1.415 0.175 1.353
C 0.947 0.060 -1.054
C -1.937 0.509 -0.189
C -3.334 0.659 0.334
C -2.795 -0.709 0.019
C 2.148 -0.776 -1.142
C 3.440 -0.352 -0.634
O 4.040 -1.134 0.233
H -0.419 1.797 0.592
H -0.339 0.522 2.568
H 0.097 -1.187 0.512
H 2.124 -0.483 1.351
H 1.196 1.118 -1.167
H 0.170 -0.234 -1.756
H -1.784 0.822 -1.212
H -3.441 0.912 1.376
H -4.073 1.080 -0.332
H -2.555 -1.337 0.864
H -3.169 -1.221 -0.853
H 2.057 -1.845 -1.309
H 3.915 -0.357 -1.692
H 3.521 0.727 -0.411

Product (Å), -20.2 kcal/mol from the start
C -0.754 0.722 0.729
O -1.180 0.445 2.049
C 0.477 -0.121 0.415
O 1.413 0.184 1.454
C 1.072 0.182 -0.950
C -1.895 0.445 -0.215
C -3.310 0.581 0.262
C -2.742 -0.782 -0.025
C 2.318 -0.654 -1.248
C 3.500 -0.260 -0.409
O 4.086 -1.010 0.335
H -0.465 1.778 0.648
H -0.379 0.437 2.581
H 0.186 -1.174 0.475
H 2.010 -0.559 1.579
H 1.315 1.247 -0.999
H 0.328 -0.020 -1.719
H -1.712 0.753 -1.235
H -3.452 0.840 1.299
H -4.032 0.987 -0.430
H -2.520 -1.401 0.830
H -3.083 -1.304 -0.906
H 2.126 -1.717 -1.105
H 2.607 -0.496 -2.291
H 3.824 0.791 -0.508

Changing bonds at start, saddle and product (Å; atoms numbered as listed): C9-O11 1.44, 2.37, 2.40; C10-H24 1.08, 1.16, 2.10; C9-H24 2.21, 1.90, 1.09

-----

Calculated reaction path (gas phase, electronic energies; ±0.02 eV)

CS[C@@H](O)[C@H](C)O → CC(O)C=O.CS (loss of methanethiol)

Start (Å)
C 0.38 0.17 -0.77
O 1.54 0.76 -0.24
C -0.06 -0.93 0.20
O -1.22 -1.57 -0.29
C 1.01 -1.98 0.36
S -0.93 1.39 -1.10
C -1.15 2.08 0.55
H 0.57 -0.29 -1.75
H 1.80 1.47 -0.83
H -0.25 -0.46 1.17
H -1.82 -0.88 -0.58
H 0.65 -2.77 1.01
H 1.92 -1.55 0.78
H 1.25 -2.43 -0.61
H -0.17 2.28 0.99
H -1.72 1.41 1.19
H -1.69 3.01 0.43

Saddle point (Å), 2.20 eV above the start
C 0.04 -0.38 0.95
O 0.35 0.65 1.66
C -0.89 -0.24 -0.23
O -0.90 -1.43 -1.00
C -2.30 -0.01 0.29
S 2.17 -0.61 0.27
C 2.19 0.80 -0.85
H 0.03 -1.38 1.40
H 1.60 0.26 1.47
H -0.58 0.62 -0.82
H 0.01 -1.65 -1.21
H -2.98 0.07 -0.55
H -2.34 0.90 0.88
H -2.61 -0.85 0.91
H 1.94 0.48 -1.86
H 3.19 1.23 -0.86
H 1.48 1.55 -0.50

Product (Å), 0.49 eV from the start
C -0.46 0.05 1.26
O 0.06 1.10 1.56
C -1.07 -0.25 -0.09
O -0.76 -1.57 -0.47
C -2.58 -0.14 0.01
S 2.54 -0.86 -0.47
C 2.48 0.92 -0.79
H -0.53 -0.79 1.99
H 2.67 -0.78 0.86
H -0.68 0.48 -0.80
H 0.20 -1.62 -0.59
H -3.02 -0.39 -0.95
H -2.87 0.87 0.28
H -2.96 -0.84 0.75
H 2.26 1.04 -1.84
H 3.44 1.38 -0.57
H 1.70 1.39 -0.20

Bond lengths, start to saddle to product (Å; atoms in order): C1–S6 1.82, 2.25, 3.58; O2–H9 0.96, 1.33, 3.29; S6–H9 2.75, 1.58, 1.34
>>>

Recently, H. Res. 375, a "Resolution of Inquiry," was introduced by feisty Rep. Barbara Lee (D-CA). If passed by the House of Representatives, it would require the White House and State Department to transmit all information relating to the communications with the officials of the U. K. between Jan. 1, 2002, and Oct. 16, 2002, "relating to the policy of the U.S. with respect to Iraq." As of this date, it already has over 40 cosponsors. [1]

Ironies abound with this dual saga of Bush’s lies and Palmeiro’s half truths. The latter’s incident has rated front page coverage and banner headlines in the Baltimore Sun. [5] It also appears to have produced for the Sun more articles from news, sports and political angles, than did the launching of the war with Iraq itself back on March 19, 2003! By comparison, when the Downing St. Memos were first revealed, in early May, 2005, the Sun buried that important story so deep in its paper that only a political junkie could have located it. If only the Sun, and others in the flagship print media, would live up to their highest journalistic duties and insist on holding Bush fully accountable for his abuses of power. If that did happen, then just maybe the country could get to the bottom of Bush’s apparent violations of our Constitution and laws and bring him, and his other coconspirators, to the bar of Justice, and also, mercifully, end this unjust Iraqi war. [7]

Finally, with respect to Palmeiro, it was in a shocking book by Jose Canseco, an ex-baseball player and jock, that the finger was first pointed at him for using illegal steroids. Palmeiro has vigorously denied those charges. Nevertheless, Canseco related in his expose’ how he and Palmeiro were both team mates during the 1992-1993 seasons, with the American League’s Texan Rangers baseball team. His book is titled, "Juiced: Wild Times, Rampant ‘Roids, Smash Hits, and How Baseball Got Big." In it, he wrote, "Not long after I got there, (Arlington, Texas), I sat down with Rafael Palmeiro…and educated [him] about steroids…I personally injected [him] many times, until [he] became more familiar with how to use a needle…" Canseco added how the owners of the Texas Rangers would have seen us all getting bigger before their eyes, starting within weeks after I joined the team. But they never made an issue of it, or said anything to me or to any of us about steroids." One of co-owners of the Texan Rangers during that period of alleged rampant illegal drug use and repeated deception by supposedly Canseco, Palmeiro and other Rangers’ baseball players was our current president: George W. Bush!






[5]. Baltimore Sun, August 2, 2005.


[7]. As of this date, 1,820 brave Americans have died in the Iraqi War, over 15,000 more have been wounded, and at least, 26,000 innocent Iraqis have been slaughtered. The cost to U.S. taxpayers is put at $185 billion and rising.